THE - Bergen Community College · Won Joon Kang and Angie Goldszmidt, the PTK administrative...

Pasted in at this point: calculated results
=====
Calculated reactions (gas phase, no zero-point energy; relative to separate molecules; closed-shell steps only; machine-learned potential)

Start: C=C(C)C(/C=C/C)OC

| product | barrier (kcal/mol) | kind |
|---|---|---|
| C=C(C)/C=C/CC.C=O | 46.1 ± 0.4 | loss of formaldehyde |
| C=C1C[C@@H](CC)[C@H]1OC | 62.9 ± 2.0 |  |
| C=C1C[C@@H](C)C[C@H]1OC | 68.7 ± 2.0 |  |
| C=C(C)/C(=C/CC)OC | 87.8 ± 0.4 | [1,3] hydrogen shift |
| C.C=C(C)C(=O)/C=C/C | 108.2 ± 2.0 | loss of methane |


Start: CC[C@@](C)(ON)[C@@H](C)C(C)=O

| product | barrier (kcal/mol) | kind |
|---|---|---|
| C=CC(C)=O.CCC(C)=O.N | 71.6 ± 2.2 |  |
| C.CC[C@@]1(C)ONC(=O)[C@@H]1C | 73.8 ± 0.8 | loss of methane |
| CC[C@@]1(C)ON[C@](C)(O)[C@@H]1C | 79.3 ± 2.1 |  |
| CC[C@@](C)([NH2+][O-])[C@@H](C)C(C)=O | 87.9 ± 0.8 | [1,2] shift of a group |
| C=C(CC)ON.CCC(C)=O | 107.8 ± 0.8 |  |


Start: O=CCOCCO

| product | barrier (kcal/mol) | kind |
|---|---|---|
| C=CO.O=CCO | 59.8 ± 0.3 |  |
| O/C=C/OCCO | 72.4 ± 0.3 | [1,3] hydrogen shift |
| C=COCC=O.O | 75.6 ± 0.3 | loss of water |
| O[C@@H]1COC[C@@H]1O | 81.4 ± 0.3 |  |
| C=C=O.OCCO | 84.0 ± 0.3 | loss of ketene |
| O=CCOCC=O.[H][H] | 95.8 ± 0.3 | loss of hydrogen |
| COCC(O)C=O | 98.3 ± 0.3 |  |
| C=O.COCC=O | 105.6 ± 0.3 | loss of formaldehyde |


Start: N[C@@]1(F)C[C@@H](O)O1

| product | barrier (kcal/mol) | kind |
|---|---|---|
| N=C(F)CC=O.O | 39.6 ± 0.5 | loss of water |
| C=C(N)F.O=CO | 40.8 ± 0.5 | retro-[2+2] cycloaddition |
| NC(O)(F)CC=O | 47.2 ± 0.5 |  |


Start: COCc1ccco1.S

| product | barrier (kcal/mol) | kind |
|---|---|---|
| COC[C@@H]1C=C[C@@H](S)O1 | 39.3 ± 0.6 | addition |
| COCC1(S)CC=CO1 | 48.6 ± 0.6 | addition |
| COCC1=CCC(S)O1 | 49.7 ± 0.6 | addition |
| COC[C@@H]1OC=C[C@H]1S | 50.4 ± 2.1 | addition |
| CO.SCc1ccco1 | 54.1 ± 2.1 |  |


Start: BC.COC[Si](C)(C)C

| product | barrier (kcal/mol) | kind |
|---|---|---|
| CBC(OC)[Si](C)(C)C.[H][H] | 23.1 ± 0.6 |  |
| BC(OC)[Si](C)(C)C.C | 29.9 ± 0.6 |  |
| BC[Si](C)(C)COC.C | 32.6 ± 0.6 |  |
=====

THE HONORARY BOARD MEMBERS Erisa Ganellari, President Amirah Elayan, Vice-President Michael Petrazzuolo, Treasurer Sarah Hartwig, Secretary Francescoli Valdez, Publicist Justin Diaz, Editor-in-Chief September 2019

Transcript of THE - Bergen Community College · Won Joon Kang and Angie Goldszmidt, the PTK administrative...

Page 1: THE - Bergen Community College · Won Joon Kang and Angie Goldszmidt, the PTK administrative advisor, spoke in depth about the requirements for the Jack Kent Cooke scholarship. The



Erisa Ganellari, President

Amirah Elayan, Vice-President

Michael Petrazzuolo, Treasurer

Sarah Hartwig, Secretary

Francescoli Valdez, Publicist

Justin Diaz, Editor-in-Chief

September 2019

Page 2: THE - Bergen Community College · Won Joon Kang and Angie Goldszmidt, the PTK administrative advisor, spoke in depth about the requirements for the Jack Kent Cooke scholarship. The
Page 3: THE - Bergen Community College · Won Joon Kang and Angie Goldszmidt, the PTK administrative advisor, spoke in depth about the requirements for the Jack Kent Cooke scholarship. The

INFO SESSION By Sarah Hartwig, Secretary

The JKW School of Honors hosted two Info Sessions in the month of August. These two Info

Sessions served to educate any potential honors students about the program and its benefits. For

instance, it enables a student to appear as a good candidate to any university including Ivy Leagues.

(simulation data from elsewhere)
COCCCO with 7 partners: lowest calculated barriers found (gas phase, no zero-point energy; reactants and products apart; closed-shell steps only)

| partner | products | barrier (kcal/mol) | reaction energy (kcal/mol) |
|---|---|---|---|
| formic acid | COCCCOC(O)O | 41.4 ± 0.4 | -2.4 ± 0.4 |
| nitrone | COCC(CO)CN(C)O | 44.8 ± 0.8 | -23.4 ± 0.7 |
| 2-methoxybutadiene | C=CC(C)(OC)OCCCOC | 46.7 ± 0.5 | -17.2 ± 0.5 |
| hydrogen chloride | COCCCCl.O | 49.4 ± 0.6 | -7.6 ± 0.5 |
| isoprene | C=C(C)CCOCCCOC | 54.5 ± 0.5 | -11.1 ± 0.5 |
| N,N-dimethylvinylamine | COCCCOCCN(C)C | 69.1 ± 0.8 | -8.7 ± 0.8 |
| phosphine | CO.OCCCP | 74.9 ± 2.1 | -7.8 ± 0.5 |

-----

Calculated reactions, lowest barriers found (electronic energies, gas phase; reactants and products apart; closed-shell steps only; from a machine-learned potential)

**O=C(O)COCc1cccs1**

| product | barrier (kcal/mol) | reaction energy (kcal/mol) | kind |
|---|---|---|---|
| C=C1CC=CS1.O=CC(=O)O | 54 ± 1 | 27 ± 1 |  |
| O=C1COC[C@H]2SC=C[C@@H]2O1 | 65 ± 1 | 17 ± 1 |  |
| COCc1cccs1.O=C=O | 79 ± 1 | -6 ± 1 | loss of carbon dioxide |
| O.O=C=COCc1cccs1 | 80 ± 1 | 46 ± 1 | loss of water |
| OC1(O)COC=C2SC=CC21 | 91 ± 1 | 20 ± 1 |  |

* * *

**Br.COC**

| product | barrier (kcal/mol) | reaction energy (kcal/mol) | kind |
|---|---|---|---|
| CBr.CO | 45 ± 1 | -6 ± 1 |  |
| COCBr.[H][H] | 61 ± 1 | 12 ± 1 |  |

* * *

**O/C=C/C1CC1.OC1(F)NC1=S**

| product | barrier (kcal/mol) | reaction energy (kcal/mol) | kind |
|---|---|---|---|
| O[C@H](C=C1CC1)S[C@@H]1N[C@@]1(O)F | 26 ± 1 | -12 ± 1 | addition |

* * *

**CNC(C)(O)NS**

| product | barrier (kcal/mol) | reaction energy (kcal/mol) | kind |
|---|---|---|---|
| CC(=O)NS.CN | 36 ± 1 | 3 ± 1 | loss of methylamine |
| CNC(C)=O.NS | 40 ± 1 | -2 ± 1 |  |
| CN/C(C)=N/S.O | 43 ± 1 | 5 ± 1 | loss of water |
| C/N=C(\C)NS.O | 46 ± 1 | 10 ± 1 | loss of water |
| C=C(O)NC.NS | 56 ± 1 | 22 ± 1 |  |

* * *

**COCCC#N.Cl**

| product | barrier (kcal/mol) | reaction energy (kcal/mol) | kind |
|---|---|---|---|
| COCCC(=N)Cl | 34 ± 1 | -4 ± 1 | addition |
| CCl.N#CCCO | 56 ± 1 | -4 ± 1 |  |
| COCC/C=N\Cl | 84 ± 1 | 23 ± 1 | addition |

* * *

**C1=CCC=C1.COCCOC**

| product | barrier (kcal/mol) | reaction energy (kcal/mol) | kind |
|---|---|---|---|
| COCCOCC1CC=CC1 | 87 ± 1 | -21 ± 1 | addition |

* * *

**NC(=O)COCc1ccc(C(F)(F)F)cc1**

| product | barrier (kcal/mol) | reaction energy (kcal/mol) | kind |
|---|---|---|---|
| N=C(O)COCc1ccc(C(F)(F)F)cc1 | 48 ± 1 | 13 ± 1 | [1,3] hydrogen shift |

* * *

**CC#CCOCC1CCC1**

| product | barrier (kcal/mol) | reaction energy (kcal/mol) | kind |
|---|---|---|---|
| C=C=CC.O=CC1CCC1 | 48 ± 1 | 5 ± 1 |  |
| C=C1CCC1.CC#CCO | 76 ± 1 | 17 ± 1 |  |
| CC#CCOC/C=C/CC | 80 ± 2 | -4 ± 1 |  |

-----

Calculated reactions, lowest barriers found (gas phase, no zero-point energy; ±0.5 kcal/mol)

Reactions of CC[C@@]12OC[C@@H](O1)[C@H]2C
  C/C=C(\CC)OCC=O   barrier 33 kcal/mol; energy change -4 kcal/mol
  C/C=C/COC(=O)CC   barrier 51 kcal/mol; energy change -28 kcal/mol
  CCC1=C(C)C(CO)O1   barrier 59 kcal/mol; energy change 5 kcal/mol
(end of the data)

If students want to study, hold study sessions, or even pass the time with other students the

Honors Lounge located in S-347 is open for use! A huge stereotype of Honors classes is that they are

difficult or boring. This is not the case because smaller classes allow students to build a strong

relationship with their peers and their teachers; therefore, when transferring out to four year universi-

ties, the professor’s recommendation will be more intimate. Various workshops are offered to stu-

dents to educate them on how to succeed in Bergen and even in four year universities.

Among other wonderful benefits, the Honors College hosts tours of Ivy Leagues and other

universities to assist students in viewing their potential four year universities. All in all, the amount

of families and students that attended these events were a success! The Executive Board along with

Professor Seamus Gibbons and Mrs. Dolores Piro were ecstatic at the turnout and for educating

families and students of a wonderful program with amazing opportunities for the future!

Page 4: THE - Bergen Community College · Won Joon Kang and Angie Goldszmidt, the PTK administrative advisor, spoke in depth about the requirements for the Jack Kent Cooke scholarship. The

CLUB DAY By Justin Diaz, Editor-in-Chief

Club Day is an essential day at Bergen Community College in which the students of this school

meet other students with similar interests. Consequently, these interests would then manifest

into weekly meetings where the students would then use these particular interests to start an

agenda which is meaningful and creative.

I was fortunate to go to Club Day where I met many interesting fellow students of mine who had

such an immense passion for what they do and would then decide to start a club in order to

share this passion with their fellow students. There are many diverse clubs that Bergen Community

College has to offer such as the LGBT Club, the STEM Club, the Computer Science Club, Future

Business Leaders of America, Economics Club, Dance Club, and etc.

Although I went around looking for what these clubs had to offer, I was fortunate enough to host

a table and explain what the Judith K. Winn School of Honors is and what makes it a

distinct and vital program. Many students approached our table and had an enthusiastic response when

my fellow Board members and I emphasized the scholarship opportunities, academic salons, and

college tours. Other students seemed discouraged when I explained the requirements in order to get

accepted into this program and seemed extremely wary of the heavier workload that an honors class

would require.

As someone who has taken 15 credits of honors classes, I can verify that honors classes do

have extra requirements but it is undeniable that these classes are definitely worth the effort.

The honors classes are typically smaller classes which means a higher interaction with the

professor and fellow students. For example, when I took Honors Intro to Philosophy, one of my

classmates organized a study group. This study group helped me immensely in my final. I do

not think that a study group or interactions with classmates outside of class are too common in

classes that are not honors.

Furthermore, many honors classes require a final paper. What many students outside of Honors

do not know is that these final papers could be submitted for the Beacon Conference in order to

get a monetary and academic award. This could dramatically help someone in their path to

transfer to a four year college of their choice.

Page 5: THE - Bergen Community College · Won Joon Kang and Angie Goldszmidt, the PTK administrative advisor, spoke in depth about the requirements for the Jack Kent Cooke scholarship. The


TRANSFER WORKSHOP By Michael Petrazzuolo, Treasurer

The JKW School of Honors hosted a transfer workshop that focused on the transfer process to

Columbia University’s School of General Studies. The guest speaker, Ms. Diana Kim, has been a

Senior Admission Officer at Columbia University for eight years and the last four years have been

dedicated to the admissions of the School of General Studies.

Ms. Kim spoke about the motivation of Columbia students and their eagerness to learn. She

elaborated on how Columbia has been able to assimilate the non-traditional student into their student

body. The School of General Studies is a branch of Columbia University where non-traditional stu-

dents, students who have taken a gap in their education or who work full time, are able to obtain the

“Columbia Experience.” What exactly is different about Columbia’s School of General Studies and

Columbia College? Ms. Kim stressed that the curriculum offered to both non-traditional and traditional

students is the same; however, non-traditional students are given resources to aid their transition and

connect them with other students with the same background.

Ms. Kim had covered the application process, ranging from the required materials to the

transfer credit policies and spoke about the average accepted transfer student. Aside from the

application itself, Ms. Kim wanted to convey who the typical Columbia student was. She stressed that

students who want to attend Columbia University are truly passionate about their chosen major, not

because of the merit of a Columbia diploma or the potential earnings. She noted that Columbia will

continue to hold such transfer workshops with Bergen because the Bergen Community College

students, who have attended Columbia, have embodied this mentality. The JKW School of Honors is

looking forward to hosting more transfer-oriented workshops in the near future.

Page 6: THE - Bergen Community College · Won Joon Kang and Angie Goldszmidt, the PTK administrative advisor, spoke in depth about the requirements for the Jack Kent Cooke scholarship. The

Jack Kent Cooke Scholarship Workshop By Justin Diaz, Editor-in-Chief

I had the great fortune to attend the workshop for the Jack Kent Cooke Undergraduate

Transfer Scholarship on Monday, September 23. As many other students who aspire to transfer to the

school of their dreams and more importantly, without having a severe financial strain, this is the ideal

scholarship for anyone who is a student from Bergen. More importantly, it is fundamental to

understand this is not any ordinary scholarship. This scholarship carries a value up to $120,000! As

many other students, I had many questions about the requirements for this scholarship and whether I

was eligible.

The presenter for this workshop was Won Joon Kang. Won Joon Kang was a Bergen

Community College student who was one of three Bergen students out of the 61 recipients in the en-

tire country to receive this prestigious scholarship. Won Joon graduated with a business administra-

tion major. However, what makes his story distinctive is that although he graduated with a business

degree, he is pursuing a dual major in E- Con philosophy as a bachelor’s degree. He did this because

he is interested in the ethics of Artificial Intelligence. He believes that the particular degree he is

studying for will be a bridge between these two distinctive fields. He transferred to Columbia Univer-

sity with not only the Jack Kent Cooke Scholarship but with other scholarships as well. He certainly

makes our school proud!

Won Joon Kang’s story certainly illustrates the type of student of the committee for the Jack

Kent Cooke Transfer Scholarship are looking for. They are not necessarily looking for the student

who has participated in the most clubs or the student with a 4.0 GPA (although this is very important),

they are looking for a student who has a very concrete idea about what he or she wants to pursue with

their life and how they took the necessary steps to reach this plan. For example, Maria De Abreu al-

ways dreamt about becoming a doctor. Having this dream, she took the necessary classes in Mathe-

matics and Science curriculum and participated heavily in the school to receive this scholarship to

transfer to Stevens Institute of Technology. She is now studying at Thomas Jefferson University

getting close to her dream every single day.

Won Joon Kang and Angie Goldszmidt, the PTK administrative advisor, spoke in depth about the

requirements for the Jack Kent Cooke scholarship. The most important eligibility requirements are :

1. As of Jan. 1, be a current sophomore or a recent graduate (since Spring 2015) of

an accredited two year institution.

2. Enrolling in a four year college in Fall ’20.

3. Cumulative unweighted GPA of 3.5 or above.

4. Demonstrate financial need (under $95,000).

5. No previous full - time enrollment at a four year college.

*There is no citizenship requirement

Furthermore, the profile of a student who receives the Jack Kent Cooke Transfer Scholarship are as


● 69% attend a highly competitive four year institution

● 3.84 = community college grade point average

● 93% participate in civic or community service while at community college

Page 7: THE - Bergen Community College · Won Joon Kang and Angie Goldszmidt, the PTK administrative advisor, spoke in depth about the requirements for the Jack Kent Cooke scholarship. The

The two presenters reiterated again and again about the advantages and opportunities

Bergen Community College provides. If a student feels that he or she has not been heavily involved in

the school or has volunteered in and out of school, now is the time to do so! Any student who is a PTK student should be fully aware that PTK is always in need of volunteers. Moreover, Bergen Community

College had a volunteer fair with representatives from the local area seeking volunteers. The opportunities Bergen Community College offers are endless but a student needs to put in the time to

find out about what opportunities there are and what opportunities could work with their schedule. If

you have any questions about volunteer opportunities, schedule an appointment with Angie

Goldszmidt. The application for the Jack Kent Cooke Transfer Scholarship is online through the

Common Applica-tion, preferably named CommonApp. The application is due November 20, 2019. I

will repeat this again. The application is due November 20, 2019 . This does not mean you submit the ap-

plication the day of or the day before the application. Plan accordingly! I will list the components of

the online application.

● Submit documents:

○ CV/ Resume (required)

○ Official College transcript

○ High School transcript

○ Personal statement (not required)

○ Publication

○ Test Score Requirement

● Two Letters of Recommendations

● Activities and Honors

● College plans

● Writing - three short essays (including the narrative autobiography) and


I will go into depth about the writing requirements. The personal statement is NOT required. However,

it is important to note that the personal statement is distinct from the narrative autobiography. This

means if one chooses to submit the personal statement, it has to be a different essay from the narrative

autobiography. As for the writing supplements for Jack Kent Cooke Foundation Scholarship, this is

the list that is provided from the PowerPoint slides of the presentation :

“ Narrative Autobiography : This statement should provide information not elicited elsewhere

in the application, such as leadership roles, family, educational, philosophical, or other life

experiences that have influenced your achievements and career decision. Also include

professional and civic activities that you consider important. The narrative should be concise,

emphasizing those areas most important to your intellectual development.

The Cooke Scholar community is a thriving group of talented individuals from around

the country. What excites you about becoming part of this community? What do you

think will contribute to this community?

Our unofficial motto of the Cooke Foundation is “ Think Big, Work Hard, Achieve.” Tell

us how you demonstrate any of these characteristics in your life.

Tell us about an academic pursuit that you’ve listed on your resume or in your

application, such as an internship or research. How were you selected for the opportunity

and what did you hope to learn from the experience? ”

Page 8: THE - Bergen Community College · Won Joon Kang and Angie Goldszmidt, the PTK administrative advisor, spoke in depth about the requirements for the Jack Kent Cooke scholarship. The

For his closing statement, Won Joon Kang stated the importance of starting early and also

to set an earlier deadline for yourself. Instead of finishing the entire application the day before,

fulfill each part of the application little by little until you have everything done. Also, although

the deadline is November 20, 2019. It would be best to have the application done a

week before. Furthermore, when the application is finished, print out a pdf of the application and

check through it at least five times with the help of professors, advisors, friends, and family


Angie Goldszmidt then facetimed Maria De Abreu, a recipient of this scholarship. Maria

said that although this scholarship is important, she noted that it would not be wise to put all the

eggs in one basket. This means that although it is important to focus on this specific scholarship,

it would be smart to look at other scholarships as well. I personally asked Maria what are good

websites to apply for scholarships and she provided me as such:



● CollegeCentral

● PTK Connect

The application criteria for the scholarship are academic ability, persistence, leadership,

and service to others. I understand this scholarship may be daunting. However, the application

for this scholarship is FREE. The Jack Kent Cooke Transfer Scholarship provides up to

$40,000 per year. This scholarship can aid a student in their tuition and other necessities such

as room and board. Furthermore, the Jack Kent Cooke Transfer Scholarship provides a graduate

scholarship which is $75,000. This graduate scholarship can be used for a master’s degree,

medical school, law school or a Ph.D. This means that you have nothing to lose and $120,000 to

gain. Many students will take this opportunity. Will you?

If you have any questions,

contact: [email protected]

Page 9: THE - Bergen Community College · Won Joon Kang and Angie Goldszmidt, the PTK administrative advisor, spoke in depth about the requirements for the Jack Kent Cooke scholarship. The

The JKW School of Honors Book sale By Amirah Elayan, Vice-President

My favorite thing to do is read. I love the way words play out on paper, I love the

stimulation that comes with a good book, I love the knowledge that tags on about cultures and

languages, the discovery of emotions, the empathy for the characters. There is nothing, to me,

better than a good read. Though, a close second is finding new things to read, but the sad truth

is that books are often costly, and it is hard to find books for low prices.

With this in mind, I organized the first-ever JKW School of Honors Book Sale, hoping

to give students the opportunity to purchase extremely low priced books regardless of their

condition. After all, who can resist a good book sale? Romance novel for $2? Count me in!

Mystery book that was originally a $30 dollar hardcover for only $4? I’m swooning.

Over the course of the summer, I contacted local libraries about donating to help

fundraise money for JWK workshops, scholarships, and other activities we host for students.

Although many libraries were not taking donations over the summer and were unable to give;

outstandingly, Westwood Library donated about 27 of the 30 boxes I had collected. Some were

brand new copies, some had been used for generations, some were just hardly worn. All in all,

the books we collected were an impressive range, and suitable for most ages.

After months of combing through, organizing, pricing and getting to know each book, we

set out the first 7-10 boxes of books, DVDs and CD’s in the student center on October 18, 2019.

With few exceptions, everything on the table was priced $5 and under, with a sale of buy 2

books get 1 free after 12:30pm. We had an outstanding turnout, and want to thank everyone who

bought books to help support the School of Honors.

By popular demand, the JKW School of Honors Book sale will be returning on Thursday,

October 10 from 10 AM to 2 PM, Cash is preferred. Again, all books will be $5 and under

with little to no exceptions.

Page 10: THE - Bergen Community College · Won Joon Kang and Angie Goldszmidt, the PTK administrative advisor, spoke in depth about the requirements for the Jack Kent Cooke scholarship. The

Credited to Francescoli Valdez, Publisher

Page 11: THE - Bergen Community College · Won Joon Kang and Angie Goldszmidt, the PTK administrative advisor, spoke in depth about the requirements for the Jack Kent Cooke scholarship. The

On behalf of the Judith K. Winn School of Honors:

いつてらつしやい。 (ITTERASSHAI)

Have a nice day.


Have a safe trip.


Honors Association

[email protected]

Or Contact Us Individually:

President : [email protected]

Vice President : [email protected]

Secretary : [email protected]

Publicist : [email protected]

Treasurer : [email protected]

Editor-in-Chief : [email protected]

Senior Secretary

Dolores Piro - [email protected]

Director of Honors

Seamus Gibbons -

[email protected]

Honors Programs Coordinator

Angie Goldszmidt -

[email protected]